I currently live in Brooklyn with my three little boys and husband. What can I say, I’m the unofficial -but official - Queen in my house. I love weird combinations of food (more on that later), going out (MOMS CAN DANCE TOO), and seeing the "A-HA" look on a founder's face when they unleash the story that has been buried in them and their business for way too long.
In My World
One of the best things about living in NYC for 13 years is that EVERYONE wanted to visit. Family, hometown friends, college friends, living in London friends, Instagram friends.
A revolving door.
And guess what. I inadvertently moved to a country that ALSO is a revolving door.
This past week I had a few college friends pass through Lisbon on their family vacations.
And speaking of friends…making NEW friends as an adult is WILD.
Add in making new friends in a new country whom you often don’t even share a cultural background with or mutual friends in common -even wilder.
But I continue to show up and put myself out there.
And whenever I am invited to a party (photo above and below), a dinner or a playdate…it just feels a bit more sweeter as the road has not been easy.1
Let this email be your sign to also show up and put yourself out there. Even if the road is and feels hard.
Your Storytelling Audit
Melissa Panszi Reibe submitted the ABOUT page from her website.
She is a social worker-turned- NYC-based jewelry designer.
Let me give you a few screen grabs if you’re not going to click on the page.
The good:
Don’t be afraid to put your worthy causes front and center to your business -even if they repel some people.
The could be better:
Assume that if someone is reading your ABOUT and it’s resonating, it’s a great opportunity if you are a maker -like Melissa- to showcase some of your best pieces or show a few visuals of you working and creating the product.
Do you want something analyzed by me in your business?
Why This Works
My No.1 makeup artist NYC friend Brittney sent me this message the other day. She shares an agent with Rokael who happens to be Beyonce’s makeup artist.
This is Beyonce’s makeup artist. Like Melissa’s industry above. There are a HELL of a LOTTA makeup artists.
But if you want to stand out in a crowded industry, do you know what you do?
You tell us your founder’s story. And not just the surface story of “I like to create, make, experiment, blah blah.”
But the HARD story.
The soul-piercing story.
In order to understand what you do, we must understand where you came from.
Remember what you do most likely isn’t that unique. But you are. And that’s the energy your people want to see.
And by the way, I will be opening up my Founder’s Fire applications soon if you want in on the Fall cohort.
Waitlist sign-up is below to my most high-touch, intimate cohort of unraveling the biggest story of your life and then my team putting it to video.
Real Resources
So this is a bit of a cheat, because I mentioned Kar last week but seriously, if you want to start taking your Instagram seriously, you need to get in on her program…NOW.
Because she only opens up the doors to her Social Department a few times a year.
If you are a coach or a service provider and you want to make some sales in the next 90 days, joining her program is a MUST.
She’s helped over 150 coaches and service providers grow an engaged following, unlock sales with small audiences and create sustainable content strategies… you can join only this week so get in now and get access to some additional bonuses she is offering.
Inspire That Founder’s Fire
Research by Edelman found that 64% of consumers make purchases based on shared values, underscoring the significance of weaving brand values into storytelling.
Evidence-backed proof that showing up as WHO you are is actually good for your bank account!
Ok, that’s all I got for this week.
I’m working on a kick-ass Summer Slump social storytelling challenge for my Business Storyprenuer Society and trying to wrap my brain around that basically all of June in Lisbon is just ONE GIANT PARTY.
For real, my work life is not in alignment with my new Lisbon party life.

Write out the line further on that has "C=C(O)/C=[S+]/C.C=c1nn/c(=C\[O-])o1".

Computed reactions, easiest found (gas phase, electronic energies; relative to separate molecules; products apart, ions in contact; closed-shell steps only; from a machine-learned potential)

COC([O-])(F)C#N
* COC(=O)F.[C-]#N, barrier 45 ± 2 kJ/mol   energy change +29 ± 2 kJ/mol
* CF.N#CC(=O)[O-], barrier 243 ± 2 kJ/mol   energy change -71 ± 2 kJ/mol
* CC(=O)F.N#C[O-], barrier 320 ± 2 kJ/mol   energy change -110 ± 2 kJ/mol

C=C(CC)[C@@](S)(CC)[C@H](N)S
* C=C(CC)[C@@](S)(CC)[C@H]([NH3+])[S-], barrier 149 ± 3 kJ/mol   energy change +73 ± 3 kJ/mol
* CC/C(C)=C(/S)CC.N=CS, barrier 191 ± 3 kJ/mol   energy change +52 ± 3 kJ/mol
* CCC(=S)[C@](C)(CC)[C@H](N)S, barrier 218 ± 9 kJ/mol   energy change -20 ± 3 kJ/mol
* C=C(CC)C(S)CC.NC=S, barrier 276 ± 3 kJ/mol   energy change +16 ± 3 kJ/mol
* C=C(CC)C(=S)C(N)S.CC, barrier 290 ± 3 kJ/mol   energy change +57 ± 3 kJ/mol

CCC(C)(O)CCOC
* C=C(CC)CCOC.O, barrier 293 ± 2 kJ/mol   energy change +76 ± 2 kJ/mol
* CC/C(C)=C\COC.O, barrier 295 ± 2 kJ/mol   energy change +75 ± 2 kJ/mol
* C=CC(C)(O)CC.CO, barrier 301 ± 2 kJ/mol   energy change +79 ± 2 kJ/mol
* CC/C(C)=C/COC.O, barrier 309 ± 2 kJ/mol   energy change +75 ± 2 kJ/mol
* C/C=C(/C)CCOC.O, barrier 312 ± 2 kJ/mol   energy change +68 ± 2 kJ/mol
* CCC(C)=O.CCOC, barrier 379 ± 2 kJ/mol   energy change +45 ± 2 kJ/mol
* CC.COCCC(C)=O, barrier 379 ± 2 kJ/mol   energy change +47 ± 2 kJ/mol
* C.CCC(=O)CCOC, barrier 385 ± 2 kJ/mol   energy change +36 ± 2 kJ/mol

C=C(O)N=O.C=CSC(O)S
* OC1=NO[C@@H](S[C@@H](O)S)CC1, barrier 50 ± 3 kJ/mol   energy change -205 ± 3 kJ/mol
* C=CSC(O)SC/C(O)=N\O, barrier 95 ± 3 kJ/mol   energy change -159 ± 3 kJ/mol
* C/C(O)=N\O/C=C\SC(O)S, barrier 150 ± 3 kJ/mol   energy change -142 ± 3 kJ/mol


Lowest calculated barriers found (gas phase, electronic energies; relative to separate molecules; products apart, ions in contact; closed-shell steps only)

Reactions of C=COC.O=S=O
  C=COS(=O)OC   Ea = 56.3 ± 0.5 kcal/mol, ΔE +3.4 ± 0.5 kcal/mol
  CO/C=C\S(=O)O   Ea = 57.9 ± 0.5 kcal/mol, ΔE +9.9 ± 0.5 kcal/mol
  COS(=O)CC=O   Ea = 62.0 ± 0.6 kcal/mol, ΔE +1.0 ± 0.5 kcal/mol
  C=COCS(=O)O   Ea = 74.6 ± 0.5 kcal/mol, ΔE +9.7 ± 0.5 kcal/mol

Reactions of C=C(Cl)/C=C/O.CC(S)P(C)C
  C[C@@H](S[C@](C)(Cl)/C=C/O)P(C)C   Ea = 37.4 ± 2.2 kcal/mol, ΔE -19.9 ± 0.8 kcal/mol
  C/C(Cl)=C\[C@@H](O)CP(C)[C@H](C)S   Ea = 51.5 ± 2.2 kcal/mol, ΔE -17.3 ± 0.8 kcal/mol
  C/C(Cl)=C\[C@@H](O)C[C@@H](S)P(C)C   Ea = 53.5 ± 0.8 kcal/mol, ΔE -19.3 ± 0.8 kcal/mol
  C[C@@H](SC[C@H](Cl)/C=C/O)P(C)C   Ea = 68.6 ± 0.9 kcal/mol, ΔE -17.4 ± 0.8 kcal/mol

Reactions of CNO/C(Br)=C\O
  CN.O=CC(=O)Br   Ea = 13.9 ± 0.6 kcal/mol, ΔE -35.6 ± 0.5 kcal/mol

Reactions of CN[C@@H](C)O[C@H](O)S
  CNC(C)OC=O.S   Ea = 31.7 ± 0.6 kcal/mol, ΔE -5.1 ± 0.6 kcal/mol
  CNC(C)O.OC=S   Ea = 38.5 ± 0.6 kcal/mol, ΔE +7.0 ± 0.6 kcal/mol
  C/C=N/C.OC(O)S   Ea = 41.1 ± 0.6 kcal/mol, ΔE +12.9 ± 0.6 kcal/mol
  CNC(C)OC=S.O   Ea = 41.8 ± 0.6 kcal/mol, ΔE +7.2 ± 0.6 kcal/mol

Reactions of C=c1nnc(=C=O)o1.CS/C=C(/C)O
  C=C(O)/C=[S+]/C.C=c1nn/c(=C/[O-])o1   Ea = 31.3 ± 2.3 kcal/mol, ΔE +9.1 ± 2.3 kcal/mol
  C=C(O)/C=[S+]/C.C=c1nn/c(=C\[O-])o1   Ea = 36.2 ± 2.2 kcal/mol, ΔE +9.2 ± 1.0 kcal/mol

Reactions of NC1CCCCS1
  N=CCCCCS   Ea = 55.5 ± 0.5 kcal/mol, ΔE +17.9 ± 0.5 kcal/mol
  N/C=C/CCCS   Ea = 58.8 ± 0.5 kcal/mol, ΔE +19.4 ± 0.5 kcal/mol
  C1=CSCCC1.N   Ea = 78.8 ± 0.5 kcal/mol, ΔE +15.3 ± 0.5 kcal/mol
  C=CCCC(N)S   Ea = 79.7 ± 2.1 kcal/mol, ΔE +21.6 ± 0.5 kcal/mol

  C=C(O)/C=[S+]/C.C=c1nn/c(=C\[O-])o1   Ea = 36.2 ± 2.2 kcal/mol, ΔE +9.2 ± 1.0 kcal/mol